Health system like URW?

…Or just make list of wounds:
Left arm: (45 hp)
Shallow cut (-6 hp)
Right arm: (45 hp)
Deep cut (-17 hp)
Serious piece (-35 hp)
You can’t use thit arm (17+35=52 hp > 45)
Left leg (45 hp)
fracture (-75 hp - result of lager bash damage)
Leg broked need bone immobilization to heal.

Blood loss: 15.

Death causes:
If blood loss>45 (max_hp)
Body cut/piece damage>180 (max_hp*4) cut/piece damage>45 - massive bleed.
Head bash damage > 45 - death. Mouth damage cause bleed.

-- simulation data --
'''
Calculated reactions (gas phase, no zero-point energy; relative to separate molecules; closed-shell steps only)

CC1(C)CC[O:1][C:2]1(F)[SiH2:3]N → CC1(C)CC[O:1][Si@H:3](N)[C@@H:2]1F (rearrangement): broken O1–C2, Si3–H4; formed O1–Si3, C2–H4; activation energy 53 ± 1 kcal/mol

CC1(C)CC[O:1][C:2]1(F)[SiH2:3]N → CC(C)(CC[OH:1])/[C:2](F)=[SiH:3]/N (rearrangement): broken O1–C2, Si3–H4; formed O1–H4; activation energy 73 ± 1 kcal/mol

CC1(C)CCO[C:1]1(F)[SiH2:2][NH2:3] → CC1(C)CCO[CH:1]1F.[SiH2:2]=[NH:3] (fragmentation): broken C1–Si2, N3–H4; formed C1–H4; activation energy 94 ± 1 kcal/mol


CN[C:1](C[OH:3])(N=[C:4]=NS)[Cl:2] → CN[C:1]1=N/[C:4](=N/S)[O:3]C1.[ClH:2] (loss of hydrogen chloride): broken C1–Cl2, O3–H5; formed Cl2–H5, O3–C4; activation energy 7 ± 1 kcal/mol

C[NH:1][C:2](Cl)(CO)[N:3]=C=[N:4]S → C/[N:1]=[C:2](\Cl)CO.S[NH:4]C#[N:3] (fragmentation): broken N1–H5, C2–N3; formed N4–H5; activation energy 31 ± 1 kcal/mol

CN[C:1](Cl)([CH2:2]O)[N:3]=C=NS → CN/[C:1](Cl)=[CH:2]/O.SN=C=[NH:3] (fragmentation): broken C1–N3, C2–H4; formed N3–H4; activation energy 45 ± 1 kcal/mol

CN[C:1](N=[C:5]=NS)([Cl:2])[CH2:3][OH:4] → CN/[CH:1]=N/[C:5](=N/S)[Cl:2].[CH2:3]=[O:4] (loss of formaldehyde): broken C1–Cl2, C1–C3, O4–H6; formed C1–H6, Cl2–C5; activation energy 53 ± 1 kcal/mol

CNC(Cl)(CO)N=C=[N:1][SH:2] → CNC(Cl)(CO)N=C=[NH+:1][S-:2] ([1,2] hydrogen shift): broken S2–H3; formed N1–H3; activation energy 55 ± 1 kcal/mol


C/C(=C/[NH:1]C)C(O)=[S:2] → CC(/C=[N:1]/C)=C(\O)[SH:2] ([1,5] hydrogen shift): broken N1–H3; formed S2–H3; activation energy 19 ± 1 kcal/mol

CN/C=C(/C)C([OH:1])=[S:2] → CN/C=C(/C)C(=[O:1])[SH:2] ([1,3] hydrogen shift): broken O1–H3; formed S2–H3; activation energy 28 ± 1 kcal/mol

C/C(=C/[NH:1]C)[C:2](=S)[OH:3] → CC(/C=[N:1]/C)=[C:2]=S.[OH2:3] (loss of water): broken N1–H4, C2–O3; formed O3–H4; activation energy 43 ± 1 kcal/mol

C[NH:1]/C=[C:2](/C)C([OH:3])=[S:4] → C/[N:1]=C/[CH:2](C)C(=[O:3])[SH:4] (rearrangement): broken N1–H5, O3–H6; formed C2–H6, S4–H5; activation energy 53 ± 1 kcal/mol

C/C(=C/[NH:2][CH3:1])C(O)=[S:3] → C/C(C=[NH:2])=C(\O)[S:3][CH3:1] ([1,5] shift of a group): broken C1–N2; formed C1–S3; activation energy 75 ± 1 kcal/mol


C/[CH:1]=[N:2]\C(=O)O.O=C(F)C1=NN([SH:3])S1 → C[CH2:1][N:2](C(=O)O)[S:3]N1N=C(C(=O)F)S1 (addition): broken S3–H4; formed C1–H4, N2–S3; activation energy 42 ± 1 kcal/mol

O=C(F)C1=NN([SH:3])S1.O=C(O)/N=[CH:2]\[CH3:1] → O=C(O)/N=[CH:2]\[S:3]N1N=C(C(=O)F)S1.[CH4:1] (exchange): broken C1–C2, S3–H4; formed C1–H4, C2–S3; activation energy 70 ± 1 kcal/mol


N1[PH:3]2=C3[NH:2][CH2:1][C:4]132 → N1[PH:3]C(=[NH:2])[C:4]1=[CH2:1] (rearrangement): broken C1–N2, P3–C4; activation energy 30 ± 1 kcal/mol

C1NC2=[PH:1]3[NH:2][C:3]123 → C1NC(=[PH:1])[C:3]1=[NH:2] (rearrangement): broken P1–N2, P1–C3; activation energy 33 ± 1 kcal/mol

N1[CH2:1][C:4]23N[PH:3]2=[C:2]13 → N1[CH2:1][C:2]12[PH:3]N[C:4]2 (rearrangement): broken C1–C4, P3–C4; formed C1–C2; activation energy 33 ± 1 kcal/mol

C1N[C:1]2=[PH:2]3N[C:3]123 → C1N[CH:1]2[P:2]=[NH+][C-:3]12 (rearrangement): broken P2–C3, P2–H4; formed C1–H4; activation energy 35 ± 1 kcal/mol


O=CC(C#C[OH:2])(CO)[NH2:1] → O=CC(C#C[O-:2])(CO)[NH3+:1] ([1,5] hydrogen shift): broken O2–H3; formed N1–H3; activation energy 34 ± 1 kcal/mol

OC[C:2](C#C[OH:3])([NH2:1])[CH:4]=[O:5] → OC[C:2](=C=C=[O:3])[CH:4]([NH2:1])[OH:5] (rearrangement): broken N1–C2, O3–H6; formed N1–C4, O5–H6; activation energy 36 ± 1 kcal/mol
'''

Some of us have never played URW. Some of us (read:I) dont even know what URW is.

(numbers from a calculation from elsewhere)
=====
Calculated barriers (gas phase, no zero-point energy; closed-shell steps only; from a machine-learned potential)

Reactant: C/C=C(/CCl)ON
Product: C=C(ON)C(C)Cl
Barrier: 49 ± 2 kcal/mol

Reactant: C/C=C(/CCl)ON
Product: C=CC(=C)ON.Cl
Barrier: 51 ± 1 kcal/mol

Reactant: C/C=C(/CCl)ON
Product: C=CC(CCl)ON
Barrier: 76 ± 2 kcal/mol
=====
(end of the data)

Unreal World.

Iron age Finland/Sweden/Norway? Survival RL.

Even by the standards of this forum, this is a pretty sad topic. I think what he refers to is the tracking of individual wounds in each body part, which must be treated with the appropriate medical treatment on a regular basis. The developers have said they would like to implement something similar to the wound-tracking thing, but I think Unreal World’s treatment system would be too slow-paced for a game like Cataclysm.

Top post updated.

[quote=“Kevin Granade, post:5, topic:5359”]This is pretty much the direction I want to take the health system. Add specific wound maluses that accumulate and heal using consistent logic bsed on real wounds/healing (accelerated by default, waiting a month for a broken bone to heal is a bit much), and then once there are enough specific wound maluses, phase out HP.

Next comes calculated results. The piece continues afterwards.
Computed barriers and reaction energies (electronic energies, gas phase; reactants and products apart; closed-shell steps only)

C[C@H]([C@@](C)(F)[C:2](O)=[O:3])[NH2:1] → C[C@@H]1[C@@](C)(F)[C:2](O)([OH:3])[NH:1]1 (rearrangement): broken N1–H4; formed N1–C2, O3–H4; barrier 235 ± 3 kJ/mol, reaction energy 92 ± 3 kJ/mol

C[C@:3](F)(C(O)=[O:4])[C@H:2](N)[CH3:1] → C[C:3](F)=C(O)[OH:4].N[CH:2]=[CH2:1] (fragmentation): broken C1–H5, C2–C3; formed O4–H5; barrier 255 ± 3 kJ/mol, reaction energy 211 ± 3 kJ/mol

C[C@](F)(C(=O)O)[C@@H:2]([CH3:1])[NH2:3] → CC(F)(C(=O)O)[CH:2]=[CH2:1].[NH3:3] (loss of ammonia): broken C1–H4, C2–N3; formed N3–H4; barrier 313 ± 3 kJ/mol, reaction energy 80 ± 3 kJ/mol

C[C@@H:1]([NH2:2])[C@@:3](C)(F)C(=O)O → C[CH:1]=[NH:2].C[CH:3](F)C(=O)O (fragmentation): broken C1–C3, N2–H4; formed C3–H4; barrier 426 ± 3 kJ/mol, reaction energy 93 ± 3 kJ/mol

CO[CH:2](C)/C(C)=[N:1]/C → CO/[C:2](C)=C(\C)[NH:1]C ([1,3] hydrogen shift): broken C2–H3; formed N1–H3; barrier 278 ± 3 kJ/mol, reaction energy 30 ± 2 kJ/mol

CC(C)[CH:1]([NH2:2])[O:3]C=[C:4]=S → CC(C)[CH:1]=[NH:2].S=[CH:4]C=[O:3] (fragmentation): broken C1–O3, N2–H5; formed C4–H5; barrier 148 ± 3 kJ/mol, reaction energy 13 ± 3 kJ/mol

CC(C)[CH:1]([NH2:2])[O:3]C=C=S → CC(C)[CH:1]=[NH:2].S=C=C[OH:3] (fragmentation): broken C1–O3, N2–H4; formed O3–H4; barrier 164 ± 3 kJ/mol, reaction energy 79 ± 3 kJ/mol

CC(C(N)O[CH:2]=[C:3]=[S:4])[CH3:1] → C[C@H]1[C@H](N)O[C@@H:2]2[C@H:3]([CH2:1]1)[S:4]2 (rearrangement): broken C1–H5; formed C1–C3, C2–S4, C3–H5; barrier 226 ± 3 kJ/mol, reaction energy -117 ± 3 kJ/mol

C=C(Cl)[C:1](O)=[NH:2].CCC(O)N[PH2:3] → C=C(Cl)[C@:1](O)([NH2:2])[PH:3]N[C@H](O)CC (addition): broken P3–H4; formed C1–P3, N2–H4; barrier 165 ± 9 kJ/mol, reaction energy -50 ± 4 kJ/mol

CC[CH:3](O)NP.N=C(O)[C:2](Cl)=[CH2:1] → CC[C@@:3](O)(NP)[CH2:1][C@H:2](Cl)C(=N)O (addition): broken C3–H4; formed C1–C3, C2–H4; barrier 339 ± 4 kJ/mol, reaction energy -94 ± 4 kJ/mol

CO/C(C)=C(/ON)[CH:1]([NH2:2])[OH:3] → CO/C(C)=C(/ON)[CH:1]=[O:3].[NH3:2] (loss of ammonia): broken C1–N2, O3–H4; formed N2–H4; barrier 161 ± 3 kJ/mol, reaction energy 28 ± 3 kJ/mol

CO/C(C)=C(/ON)[CH:1]([NH2:2])[OH:3] → CO/C(C)=C(/ON)[CH:1]=[NH:2].[OH2:3] (loss of water): broken C1–O3, N2–H4; formed O3–H4; barrier 181 ± 3 kJ/mol, reaction energy 42 ± 3 kJ/mol

CO/C([CH3:1])=[C:2](/O[NH2:3])C(N)O → COC(=[CH2:1])[C@H:2](O[NH2:3])[C@@H](N)O (rearrangement): broken C1–H4, N3–H5; formed C2–H5, N3–H4; barrier 293 ± 9 kJ/mol, reaction energy -16 ± 3 kJ/mol

C[O:1]/[C:2](=C(/ON)C(N)O)[CH3:3] → C[OH:1].NOC(C(N)O)=[C:2]=[CH2:3] (loss of methanol): broken O1–C2, C3–H4; formed O1–H4; barrier 352 ± 3 kJ/mol, reaction energy 135 ± 3 kJ/mol

C([N+]#[C-:2])=[S:3].NC1CC1=[NH:1] → NC1C/C1=[N:1]/[C:2]/N=C\[SH:3] (addition): broken N1–H4; formed N1–C2, H4–S3; barrier 114 ± 3 kJ/mol, reaction energy -11 ± 3 kJ/mol

NC1[C:2](=[NH:1])[CH2:3]1.S=C[N+]#[C-:4] → NC([C:2]#[N:1])[CH2:3]/[CH:4]=N\C=S (two become one): broken N1–H5, C2–C3; formed C3–C4, H5–C4; barrier 138 ± 3 kJ/mol, reaction energy -294 ± 3 kJ/mol

C[N:4]1[C:2]([SiH3])(C#[CH:1])NN[CH2:3]1 → C/[N:4]=[CH:3]/NN[C:2]([SiH3])=C=[CH2:1] (rearrangement): broken C2–N4, C3–H5; formed C1–H5; barrier 201 ± 3 kJ/mol, reaction energy -35 ± 3 kJ/mol

CN1C[NH:4][NH:3][C:2]1([SiH3])C#[CH:1] → CN(C[N:4]=[NH:3])[C:2]([SiH3])=C=[CH2:1] (rearrangement): broken C2–N3, N4–H5; formed C1–H5; barrier 230 ± 3 kJ/mol, reaction energy 14 ± 3 kJ/mol
Back to the piece.

Reply #4 from this thread:

Very exited about that, myself.

I also like Unreal World’s wound and healing system. That game has some nice ideas about survival stuff.

I think the wound system is not inherently a bad idea, but having to apply medical treatment to each wound with limited resources regularly, over and extended period of time, similar to Unreal World would be too slow for Cataclysm DDA. Unreal World isn’t a very combat heavy game and you can easily play for extended period without ever needing to fight, so it’s okay for wounds to be more debilitating and take longer to recover from, but Cataclysm DDA is a much faster-paced and more combat heavy game.

But in Cata, rags and other healing items are way too easy to get, and you could stack tons and tons of meds easily. Resources are not really that limited. :stuck_out_tongue:

Even so, applying them as regularly as Unreal World requires you to do would still be incredibly tedious.

How does it work in URW again? Last time I played it wound treatment was fairly simplistic, you get wounded, apply the appropriate treatment, and depending on how successful the treatment was the wound would heal fast or slow. If you didn’t like the result you could try redressing the wound the next day. I don’t know, I just remember my URW characters getting stabbed/shot in the eyes repeatedly and recovering remarkably well every time.

It’s still like that.

You can also clean the wound first and a better alternative to bandages is to also apply herbs.

There’s another game that uses a similar system, Neo Scavenger. Personally, I really like it. It’s a lot better than just eating bandages to magically heal the wound in less than 10 turns. :stuck_out_tongue:

Also, I would think it’s incredibly tedious too but since I have tried it in other games, I think it adds a lot to the survival aspect of these kind of games.

I think tracking individual wounds is…inevitable, so not much I can argue about there. But having to continually maintain medical treatment on a wound and having it heal at the Unreal World rate would slow the game far too much, especially considering the current healing rate is lore-appropriate.

It wouldn’t need to be at the Unreal World rate, IMO. The days in a season can be changed in options or world creation so healing rate could be affected by that too. Anyways, if the devs actually add this system, they would probably set a new healing rate accordingly.

[quote=“Gideon, post:6, topic:5389”][quote=“Kevin Granade, post:5, topic:5359”]This is pretty much the direction I want to take the health system. Add specific wound maluses that accumulate and heal using consistent logic bsed on real wounds/healing (accelerated by default, waiting a month for a broken bone to heal is a bit much), and then once there are enough specific wound maluses, phase out HP.

Reply #4 from this thread:

Very exited about that, myself.[/quote]

Yeah, that would be a good idea. Connecting healing rate to seasons , um, I don’t really know…

How about two severity levels of injuries? Mild injury only requires a single treatment, and severe injuries require two?

Or… injuries could be rated according to a numerical severity (assigned at the time of application).

The consequences of accumulating catastrophic impairment of capabilities climbing on some sort of scale weighted by the net effect of all the injuries.

This is sounding very similar to the Seventh Sea style of injury/damage handling… may or may not be a bad thing.

I like the idea of numerical severity for wounds and having different treatments levels,
E.G. a deep cut will need blood loss starching, stitches, cleaning, anti septic, bandages and still need you to take it slow or risk tearing the stitches.
A shallower one may just need cleaning and bandages and a really small cut just a sticky plaster or some anti septic.

So long as you have to do different things it will feel less like you can just eat 10 medpacks to heal.
Having some maluses from untreated wounds and lesser ones for treated one makes it feel more organic than reach 0 hp and fall over dead.

Maluses should take a few minutes to kick in, so as not to cripple you mid fight and in RL many people have taken wounds and not noticed until there adrenaline wears off.